Data:
<<<
Calculated start, saddle point and product (electronic energies, gas phase; ±0.02 eV)

NCC=C=C=C=O → C#CC=C=O.C=N

Start (Å)
N -0.4 1.1 1.4
C -1.1 -0.2 1.2
C -0.7 -1.0 -0.0
C 0.3 -0.6 -0.8
C 1.3 -0.2 -1.6
C 2.1 0.2 -2.4
O 2.9 0.6 -3.2
H 0.5 0.9 1.6
H -0.6 1.7 0.6
H -2.2 0.0 1.1
H -1.0 -0.8 2.1
H -1.2 -1.9 -0.2

Saddle point (Å), 1.79 eV above the start
N 0.0 1.1 1.1
C -1.0 0.3 1.3
C -0.6 -1.8 -0.2
C 0.0 -1.0 -0.9
C 0.7 0.2 -1.2
C 1.5 0.6 -2.1
O 2.2 1.1 -2.9
H 0.8 0.9 1.7
H 0.3 1.1 0.0
H -1.8 0.3 0.7
H -1.0 -0.3 2.2
H -1.1 -2.7 0.1

Product (Å), 0.59 eV from the start
N 0.4 1.2 1.8
C -0.7 0.5 2.0
C -0.7 -2.2 -1.2
C -0.1 -1.1 -1.2
C 0.6 0.1 -1.2
C 1.0 0.6 -2.4
O 1.4 1.1 -3.4
H 0.8 1.6 2.7
H 0.9 0.6 -0.3
H -1.1 0.0 1.2
H -1.2 0.5 3.0
H -1.3 -3.1 -1.1

Bond lengths, start to saddle to product (Å; atoms in order): N1–H9 1.01, 1.13, 2.25; C2–C3 1.52, 2.64, 4.17; C5–H9 3.45, 1.60, 1.09
>>>

Task:
One line before this contains "(electronic energies,". Quote it in full.

Answer:
Calculated start, saddle point and product (electronic energies, gas phase; ±0.02 eV)

Lesson 3 - Origins And Beliefs Of Hinduism Flashcards
What is a guru?
Thinkers and teachers
What is Brahman?
One supreme cosmic consciousness, spiritual force, or God.
What is reincarnation?
The rebirth of a soul in a new body.
What is karma?
The effect of a persons actions in this and in previous lives.
What is dharma?
A persons duty or what is right.
What is ahimsa?
Avoiding doing harm to any living thing, truthfulness, and moderation and self control.
What is moksha?
Liberation from reincarnation.
List facts about Hinduism.
- Hinduism is one of the world’s oldest religion and the third largest.
- Hinduism has elements of both polytheism and monotheism.
3.Hinduism is based on the word Hindu which is what early Persian traders called the people they encountered in India. - Around 500 BCE, Hindu beliefs began to change.
What was early Hinduism like?
Hinduism was based on the principle of the Brahman. Much of the ritual authority was given to priests, or Brahmans.
How did Hindu beliefs begin to change?
Around 500 BCE some thinkers emphasized and built on top of the concept of Brahman. People began asking questions such as: Why are we born? How should we live? What happens to us when we die?
How were ideas of teachers passed down?
They were passed down orally at first, later, they were written down.
What are Upanishads?
Writings which made connections between heavenly forces and peoples lives.
What are epic poems?
A long story of heroes told in verse.
What are the two epic poems which emerged during this period?
The Ramayana and the Mahabharata. They helped explain religious ideals and how people should liver their lives.
Describe the Ramayana.
This is the story of a king named Rama and his wife Sita. Sita is kidnapped by the demon king, Ravana. Rama, his brother, and the monkey God, Hanuman, together rescue Sita. This story shows the importance of dharma.
Describe the Mahabharata.
It is the worlds longest poem. It is 200,000 lines long. It tells the story of two families at war for control of a kingdom. It deals with moral issues. These include the conflict between loyalty to family and duty.
What are Hindu;s beliefs about God?
The Upanishads contain two beliefs that lie at the heart of HInduism. The first is the Brahman, they also believe in individual Gods or Goddesses as forms of Brahman. The second Hindu belief is that every person is born with a soul, which is also a form of Brahman.
What are Hinduisms four goals?
- Dharma
- Striving for well-being
- Pleasure
- Moksha
What are the paths to moksha?
- The way of knowledge
- The way of works
- The way of devotion
- The way of meditation
What things helped the growth of Hinduism in India?
.Hinduisms flexibility helped because Hinduism views all Gods as forms of a single supreme God.
.Hinduism doesnt require regular attendance at religious services.
.Hinduism is the only major religion which God is thought as having a female as well male form.
Describe how gurus helped Hinduism to grow.
Gurus built off of early Hindu beliefs and started asking important questions which made people learn more about the subject which contributed to the growth of the religion.
Use the terms, Brahman, karma, and moksha to describe Hindu beliefs.
Hindu’s have goals in life and the last one is moksha which means liberation from reincarnation and when people reach moksha they believe they became one with the Brahman, and Hindus have to make sure that on their journey to reach moksha they don’t get bad karma for their next life.